General Discussion

General DiscussionShaky weak hands, inability to focus

Shaky weak hands, inability to focus in General Discussion
Lahai Roi

    I just played a game as Juggernaut and it was fairly intense. Something I noticed was that my hands get very weak when I am playing difficult games and I start losing accuracy with clicks.
    I also end up having this tunnel vision sort of thing where I it feels like I am out of breathe and unable to focus during team fights.
    This is the first time I am actually writing it is happening but I know for a fact that it always happens and it always ends up in me misclicking at some point.
    Does anyone have this sort of thing? Or how do you deal with it?


      exercise my dear


        IDK but when clashes are really intense I sometimes forget to breathe but no misclicks tho.


          Probably anxiety.


            By having nerves of steel
            Give less fucks
            Chill the fuck out


              Anxiety on a pub game? You okay man?

              Cheap Laugh Guy

                I have tension playing carry pos 1 or pos 2, because I don't play the role much. It's a big responsibility for me to play a carry since I decide the outcome of the game.

                But I don't feel as near to death as you do
                So what I do is make a smurf acc and play carry with people noober than me so I will be more familiar and confident playing the role
                Then I got used to it, but it's hard keeping up both roles to my MMR tho


                  Weak hands and loss of focus, most probably caused by anxiety.

                  Anxiety on a pub game? You okay man?

                  No need to make yourself look like an ass. I'm not the one with weak hands and loss of focus.




                      get urself a doctor

                      Dead Game, Don't Care

                        Stop masturbating, man.


                          sounds like over focus, adrenaline. nothing unusual

                          Dire Wolf

                            Just remember you are anonymous so who cares if you win lose or what the other players think?


                              It's actually true. Snu is right. It does look like anxiety


                                I'll be more worried about being out of breath. You need to think about PE if it is a prolonged session of gaming.

                                Story Time

                                  . It's a big responsibility for me to play a carry since I decide the outcome of the game.

                                  are you high or just kidding? Since when carry decides the outcome of the game?


                                    man if ure that anxious in a videogame u should rly consider going to a doctor because u gonna get fucked if those isseus carry over to rl


                                      Yeah, sounds like anxiety especially if it's related to what's happening (teamfights) or if you're playing position 1. I usually support so I get super nervous if I have to play a core too. I'd suggest just practicing in bot games to get really comfortable with your hero, using the mute button liberally if other people are tilting you, take frequent breaks between games, and make sure to eat and drink enough water. You can also look up some breathing exercises if you want, you could do them during the game during downtime. Also seconding the suggestions to see a doctor, for now this may only be affecting your dota but it could eventually affect other areas of your life too. Anxiety attacks are no joke.


                                          My hands used to shake when in public...but its ok now.
                                          Over time it goes away, as long as youre doing that what scares you


                                            Just chill broskie.


                                              Also could be because you're not eating correctly


                                                His palms are sweaty


                                                  Knees weak


                                                    Arms are heavy


                                                      Oh I thought 3 people wrote those lines but it was only (TIBDP). Would've been so cool he it were 3 though. Anyway, as the 1st comment suggests try heavylifting. It will definitely help imho

                                                      one syllable anglo-saxon

                                                        i used to have smth like that too, ladder anxiety, fear of fucking up mechanically, sometimes even light shivering on the pre-game screen
                                                        when i got more busy and started playing less during the year dota stopped being a priority and i just gave less fucks about it and eventually came to realisation that its just a fucking video game and opinion of ppl u meet for the first and probably last time ever is worth zilch

                                                        i suggest that u either find some another occupation so dota wont be that important or just despite anxiety queue so many games per day u genuinely stop giving a fuck


                                                          Adrenaline - nothing to worry about. I know some people who get a rush when they play certain games where they are really "into it". It's the body going into fight or flight mode.


                                                            I would say it's most likely directly caused by adrenaline however there coild very likely be some under lying anxiety however the direct culprit here is most likely adrenaline , a little adrenaline will actaully make you play better however it looks like at times you are getting too much . I personally like some good ol adrenaline it helps you stay sharper as long as it don't start panicking or get the shakes like your experiencing . I get some adrenaline when public speaking lines that are hard to Remember but I appreciate that little bit of adrenaline that kicks in to help keep me on my game . However if I am just giving some off the cuff briefing I don't tend to get much adrenaline but honestly if you don't got to remember your lines who care aye .


                                                              I have this problem too. When ever i go for solo kill or big plays my hand and my brain would go to retard mode. My solution to focus only on the objective likewho should i kill can i solo kill him etc, or think how could i go out from this situation

                                                              BSJ. LGD

                                                                yea i used to get a nice rush of adrenaline playing dotes but after awhile it goes away. thats part of the fun anyways so just embrace it


                                                                  I just play dota, I've only experienced something this intense in maybe a throne race or itll be a game losing dieback and it's super close.

                                                                  1-IceTea 🌟

                                                                    Anxiety attacks are no joke.

                                                                    But you won't get anxiety if you can meme while grinding.


== Task ==
Which lines further down have "reaction" in them? List them unchanged.

== Data ==
~~~
[1,3] shift of a group: 6 computed examples (gas phase, no zero-point energy; closed-shell steps only; machine-learned potential)

barrier in kcal/mol
C=NO/C(=C/C)C(C)=S>>C=NC(C)C(=O)C(C)=S  31.2 ± 2.1
C#COC(C)=O>>CC(=O)C=C=O  38.7 ± 0.2
CC1SC1=C=CS>>C/C=C1/S/C1=C/S  38.8 ± 2.1
O=C1C2CCN1PCS2>>C1CC2SCPOC2=N1  43.4 ± 0.7
C=C1CC1Br>>BrCC1=CC1  58.2 ± 2.0
CC1=CCCOC1F>>CC1=COCCC1F  58.7 ± 0.6

* * *

Calculated reactions (gas phase, no zero-point energy; products apart; from a machine-learned potential, ±0.4 kcal/mol)

reactant: CC(NC#[CH:1])=[O:2]
product: Cc1[nH+][c-][cH:1][o:2]1
bonds: formed C1–O2
barrier: 26.8 kcal/mol
reaction energy: 18.3 kcal/mol

reactant: C#C[NH:1]C(C)=[O:2]
product: C#C/[N:1]=C(\C)[OH:2]
bonds: broken N1–H3; formed O2–H3
barrier: 41.4 kcal/mol
reaction energy: 6.8 kcal/mol

reactant: C#[C:1][NH:2]C(C)=[O:3]
product: C#[C:1][O:3]C(C)=[NH:2]
bonds: broken C1–N2; formed C1–O3
barrier: 66.8 kcal/mol
reaction energy: 22.8 kcal/mol

reactant: O=[C:3]([NH:2]C#[CH:1])[CH3:4]
product: C(=[CH2:1])=[NH:2].O=[C:3]=[CH2:4]
bonds: broken N2–C3, C4–H5; formed C1–H5
barrier: 69.1 kcal/mol
reaction energy: 23.7 kcal/mol

reactant: C#CNC([CH3:1])=[O:2]
product: C#CNC(=[CH2:1])[OH:2]
bonds: broken C1–H3; formed O2–H3
barrier: 70.5 kcal/mol
reaction energy: 23.2 kcal/mol

reactant: CC(=O)[NH:2]C#[CH:1]
product: CC(=O)[N:2]=C=[CH2:1]
bonds: broken N2–H3; formed C1–H3
barrier: 78.2 kcal/mol
reaction energy: -5.6 kcal/mol
~~~

== Answer ==
Calculated reactions (gas phase, no zero-point energy; products apart; from a machine-learned potential, ±0.4 kcal/mol)
reaction energy: 18.3 kcal/mol
reaction energy: 6.8 kcal/mol
reaction energy: 22.8 kcal/mol
reaction energy: 23.7 kcal/mol
reaction energy: 23.2 kcal/mol
reaction energy: -5.6 kcal/mol